I just couldn’t help myself! He had my heart the second I laid eyes on him.

-- calculated results --
Calculated reactions (gas phase, no zero-point energy; relative to separate molecules; machine-learned potential, ±2 kJ/mol)

**Cc1ccc(C2=CC2)cc1.O=CO**
  Cc1ccc([C@@H]2C[C@H]2OC=O)cc1   barrier 121 kJ/mol
  Cc1ccc(C2(OCO)C=C2)cc1   barrier 206 kJ/mol

* * *

Hydrogen shift: 12 computed examples (gas phase, no zero-point energy; closed-shell steps only)

(barrier, reaction energy; kcal/mol)
CC1=[NH+]C[BH-](C(=O)O)O1 | CC1NCB(C(=O)O)O1 | 49 ± 1 | -1 ± 1
CC1=CSCC(N)=C1C | CC1=C(N)[CH-][S+]=CC1C | 55 ± 1 | 29 ± 1
CCC1C=CN(CO)N1 | CCC1CC=[N+](CO)[N-]1 | 55 ± 1 | 10 ± 1
CCC1=CC=CN(C=O)C1 | CCC1=CCC=[N+](C=O)[CH-]1 | 61 ± 1 | 35 ± 1
COC1(C)NOCC(O)=C1C | COC1(C)[NH2+]OC=C(O)[C-]1C | 62 ± 1 | 57 ± 1
ClC1=C(Cl)OCO1 | ClC1=[O+][CH-]OC1Cl | 68 ± 1 | 32 ± 1
C[C@@]12C[C@@H]1NCN2 | C[C@@]12[CH-][C@@H]1NC[NH2+]2 | 68 ± 1 | 62 ± 1
C[C@@H]1NOC[C@@H](F)O1 | C[C@@H]1[NH2+]O[CH-][C@@H](F)O1 | 71 ± 1 | 70 ± 1
COC1(CCl)CC=NO1 | COC1(CCl)C=C[N-][OH+]1 | 76 ± 1 | 52 ± 1
CN1CCC1C(C)(C)Br | C[NH+]1C[CH-]C1C(C)(C)Br | 76 ± 1 | 63 ± 1
Nc1ccc(C2COCO2)cc1 | N=C1C=CC(C2COCO2)=CC1 | 81 ± 1 | 27 ± 1
O=C1C(=S)NC2CSC=C12 | O=C1C([S-])=N[C@@H]2C[S+]=C[C@H]12 | 99 ± 1 | 44 ± 2

* * *

Computed reactions, easiest found (gas phase, electronic energies; reactants and products apart; closed-shell steps only)

{
  "reactant": "N#CCC1=CC1.O=[O+][O-]",
  "reactions_kj_mol": [
    {
      "product": "N#CC[C@]12C[C@H]1OOO2",
      "reaction_energy": -318,
      "barrier": -1,
      "error": 3,
      "type": "[3+2] cycloaddition"
    }
  ]
}


{
  "reactant": "N[C@H](CF)[C@H](N)/C(O)=C\\O",
  "reactions_kj_mol": [
    {
      "product": "N/C=C(\\O)CO.N=CCF",
      "reaction_energy": 88,
      "barrier": 246,
      "error": 3
    },
    {
      "product": "N/C=C(\\O)C=O.NCCF",
      "reaction_energy": 14,
      "barrier": 251,
      "error": 3
    },
    {
      "product": "N[C@H](CF)[C@H](N)C(=O)CO",
      "reaction_energy": -32,
      "barrier": 277,
      "error": 3,
      "type": "[1,3] hydrogen shift"
    },
    {
      "product": "N[C@H]([C@@H](O)C=O)[C@H](N)CF",
      "reaction_energy": -29,
      "barrier": 286,
      "error": 3,
      "type": "[1,3] hydrogen shift"
    }
  ]
}


{
  "reactant": "CC(=O)CC1=CC1.c1cc[nH]c1",
  "reactions_kj_mol": [
    {
      "product": "CC(=O)C[C@]12C[C@H]1[C@@H]1C=C[C@H]2N1",
      "reaction_energy": -111,
      "barrier": 77,
      "error": 4,
      "type": "[4+2] cycloaddition"
    },
    {
      "product": "CC(=O)/C=C1\\C[C@H]1[C@@H]1C=CNC1",
      "reaction_energy": -73,
      "barrier": 166,
      "error": 4,
      "type": "addition"
    },
    {
      "product": "CC(O)(CC1=CC1)n1cccc1",
      "reaction_energy": -49,
      "barrier": 197,
      "error": 4,
      "type": "addition"
    }
  ]
}


{
  "reactant": "COC1COCO1",
  "reactions_kj_mol": [
    {
      "product": "COCOCC=O",
      "reaction_energy": 30,
      "barrier": 296,
      "error": 2
    },
    {
      "product": "CO/C=C/OCO",
      "reaction_energy": 74,
      "barrier": 320,
      "error": 1
    },
    {
      "product": "COC(C=O)OC",
      "reaction_energy": 38,
      "barrier": 387,
      "error": 8
    },
    {
      "product": "C.O=C1COCO1",
      "reaction_energy": -53,
      "barrier": 442,
      "error": 2,
      "type": "loss of methane"
    }
  ]
}
-- end --

My Mom moved to what we call “The Farm” which is roughly 2 acres of land about a year ago. We just LOVE it! We have the best time hanging out on the property and enjoying the new animals she’s added to the family. Well, a few weeks ago her friend gave her a bunny as a gift. I fell in love with it…she’s a total snuggle bunny and loves to be around people. I decided that I MUST have one of my own but knew that Kent wouldn’t love the idea of a new pet so I decided I would buy it, keep it at my Mom’s place and take it home for a visit every now and then. I thought her bunny needed a friend!

We loaded up and headed over to pick out our new bunny. I called Kent (who was not with us) and told him that I was buying a bunny to keep at my Mom’s house. He was fine with it. Well, as soon as I saw the little guy my heart melted. I couldn’t leave him at my Mom’s, I wanted to take him home so I could snuggle with him. I think my Mom knew all along that I wouldn’t be able to part with the little sweetie.

Unrelated to the text above, simulation data:
Computed reactions and their energies (gas phase, electronic energies; relative to separate molecules; ±0.8 kcal/mol)

product, reaction energy (kcal/mol)

Start: C#C/C(C)=C\F.CNC#CF
C#CC1(C)C(F)C(F)=[C-][NH+]1C	-21

* * *

Computed barriers and reaction energies (gas phase, no zero-point energy; ±2 kJ/mol)

COC#CC([OH:1])=[S:2]>>COC#CC(=[O:1])[SH:2]
broken O1-H3; formed S2-H3
barrier 121 kJ/mol; ΔE -5 kJ/mol

OC(=S)[C:2]#CO[CH3:1]>>OC(=S)/[CH:2]=[C-]/[O+]=[CH2:1]
broken C1-H3; formed C2-H3
barrier 269 kJ/mol; ΔE 167 kJ/mol

To make a long story short this little guy now lives fulltime with Kent and I, he’s an inside pet, he’s moved into a bunny condo (which I made sure has wheels so i can tuck it away when we have company), the dogs are warming up nicely to him, and Kent talked me into getting another one so the little guy has a buddy to play with. I called the breeder and we’ll be brining home a second bunny in 2 weeks! I wasn't too crazy about getting another one but did a ton of research and talked to a few bunny owners and they’ve all told me that rabbits are active and enjoy having a friend to play with. What the hay….why not….right?
Who is this little guy?
*We named him Mochi, after the Japanese dessert.
*He’s a 6 week old Lionhead Bunny and will look something like this when he’s older, (different markings of course).
*Bunnies can be litter trained and are surprisingly clean animals. Many people let them roam their house. Mochi will be in a cage when he’s not supervised but when he gets bigger we’re going to fence in a little area in the house that will be safe for him to play in.
*Did you know that rabbits are the most common one pet in Japan? I had no idea but after doing a lot of research I can see why people are so crazy about them.

What follows is a table of results that someone left in the piece.
____________
Computed reactions, easiest found (gas phase, no zero-point energy; relative to separate molecules)

Reactions of CC(=O)O.SC1=CC1
→ CC(O)(O)C1CC1=S: Ea = 27.1 ± 0.6 kcal/mol; reaction energy -16.0 ± 0.6 kcal/mol  (addition)
→ CC(O)(O)SC1=CC1: Ea = 34.1 ± 0.6 kcal/mol; reaction energy 3.5 ± 0.6 kcal/mol  (addition)
→ C=C(O)OC1(S)CC1: Ea = 35.5 ± 0.6 kcal/mol; reaction energy -10.9 ± 0.6 kcal/mol  (addition)
→ CC(O)OC1(S)C=C1: Ea = 50.0 ± 0.6 kcal/mol; reaction energy 10.8 ± 0.6 kcal/mol  (addition)

Reactions of C=CC1=CC1.CC(=O)O
→ C=C[C@@H]1C[C@H]1OC(C)=O: Ea = 28.8 ± 0.4 kcal/mol; reaction energy -33.8 ± 0.4 kcal/mol  (addition)
→ CC(=O)OCCC1=CC1: Ea = 36.9 ± 0.4 kcal/mol; reaction energy -11.8 ± 0.4 kcal/mol  (addition)
→ CC(=O)OCC=C1CC1: Ea = 40.1 ± 0.4 kcal/mol; reaction energy -25.2 ± 0.4 kcal/mol  (addition)
→ C/C=C1/CC1CC(=O)O: Ea = 53.1 ± 2.0 kcal/mol; reaction energy -35.1 ± 0.4 kcal/mol  (addition)

Reactions of CC(=O)O.NC(=O)C1=CC1
→ CC(=O)OC1(C(N)=O)CC1: Ea = 22.4 ± 0.7 kcal/mol; reaction energy -41.0 ± 0.7 kcal/mol  (addition)
→ CC(=O)OC1C/C1=C(\N)O: Ea = 29.6 ± 0.7 kcal/mol; reaction energy -3.9 ± 0.7 kcal/mol  (addition)
→ C=C(O)OC(N)(O)C1=CC1: Ea = 44.4 ± 0.7 kcal/mol; reaction energy 34.3 ± 0.7 kcal/mol  (addition)
→ CC(O)OC1(C(N)=O)C=C1: Ea = 45.5 ± 0.7 kcal/mol; reaction energy 5.9 ± 0.7 kcal/mol  (addition)
→ C[C@@H](O)O[C@@H]1C=C1C(N)=O: Ea = 47.1 ± 0.7 kcal/mol; reaction energy 4.6 ± 0.7 kcal/mol  (addition)

Reactions of CC(=O)O.CP(C)C1=CC1
→ CC(=O)O[C@@H]1C[C@H]1P(C)C: Ea = 24.5 ± 0.7 kcal/mol; reaction energy -36.5 ± 0.7 kcal/mol  (addition)
→ CC(=O)OP(C)(C)=C1CC1: Ea = 36.1 ± 0.7 kcal/mol; reaction energy -23.1 ± 0.7 kcal/mol  (addition)
→ C=C(O)O[C@@H]1C[C@H]1P(C)C: Ea = 38.2 ± 0.7 kcal/mol; reaction energy -10.8 ± 0.7 kcal/mol  (addition)
→ CP(C)C1=CC1C(C)(O)O: Ea = 38.8 ± 0.7 kcal/mol; reaction energy -2.2 ± 0.7 kcal/mol  (addition)
→ CP(C)C1(C(C)(O)O)C=C1: Ea = 47.3 ± 0.7 kcal/mol; reaction energy 3.5 ± 0.7 kcal/mol  (addition)
→ C[C@@H](O)O[C@@H]1C=C1P(C)C: Ea = 47.7 ± 0.7 kcal/mol; reaction energy 6.1 ± 0.7 kcal/mol  (addition)
____________

I’m really surprised how much Kent likes Mochi. He’s not ga-ga over him like I am but he does like him. I was floored when he suggested that we should get another one. He called me this week and asked me to bring Mochi up to his office….so silly! Mochi and I went on a little field trip to Kent’s work and the ladies loved him. A few ladies from his office are now getting bunnies too.
I will say that buying a bunny should not be a split decision. If you deiced that you want to bring a bunny into your home be sure to do your research! They need to be on a special diet, and need lots attention. I’ve leaned more about rabbits this week then I ever thought possible.